Lowest calculated barriers found (electronic energies, gas phase; relative to separate molecules; from a machine-learned potential)

# CS/C=C/C#N.P
1. CSC(P)CC#N; ΔE = -21.2 ± 0.5 kcal/mol; barrier 44.1 ± 2.1 kcal/mol  (addition)
2. CS/C=C/C(=N)P; ΔE = -5.8 ± 0.5 kcal/mol; barrier 52.8 ± 0.5 kcal/mol  (addition)
3. CSC(P)C=C=N; ΔE = 3.8 ± 0.5 kcal/mol; barrier 55.2 ± 0.5 kcal/mol  (addition)

Starting at the line with "CS/C=C/C#N.P", write out the rest of the lines further up.

# CS/C=C/C#N.P
1. CSC(P)CC#N; ΔE = -21.2 ± 0.5 kcal/mol; barrier 44.1 ± 2.1 kcal/mol  (addition)
2. CS/C=C/C(=N)P; ΔE = -5.8 ± 0.5 kcal/mol; barrier 52.8 ± 0.5 kcal/mol  (addition)
3. CSC(P)C=C=N; ΔE = 3.8 ± 0.5 kcal/mol; barrier 55.2 ± 0.5 kcal/mol  (addition)

partyangl32: hey
partyangl32: hey
partyangl32: hey
partyangl32: hey
partyangl32: hey
partyangl32: u there
partyangl32: well
partyangl32: answer me
partyangl32: now
partyangl32: please
partyangl32: wwwwww
partyangl32: zzzzzzzzzzzzzzzzzzzzzzzzzzzzz
raspswirl05: *puts computer on "mute"* I'd block you again, but I'm amused.
partyangl32: looser
partyangl32: buttmunch
raspswirl05: closet cuntsucker.
partyangl32: so what if i am what r u gunna do about it
partyangl32: well
partyangl32: answer now
partyangl32: i mean it
raspswirl05: You should really come out of that closet. What are you so ashamed of?
partyangl32: you
raspswirl05: I did.
partyangl32: you should stop giving head to your father
raspswirl05: Ok.
raspswirl05: Your father complains about you behind your back. He's guilty that he raised you and he wishes that he left you like his original plan.
partyangl32: i know well at least i wasnt left in a dumpster like you
raspswirl05: I wasn't left in a dumpster...
partyangl32: i mean that must be the reason you stink
partyangl32: sure
raspswirl05: You've never met me, how would you know my scent?
partyangl32: liar
partyangl32: liar
partyangl32: liar
partyangl32: liar
partyangl32: liar
partyangl32: liar
partyangl32: liar
partyangl32: liar
partyangl32: liar
partyangl32: liar
partyangl32: liar
partyangl32: liar
partyangl32: liar
partyangl32: liar
raspswirl05: you done?
partyangl32: no my friend told me that you stink
partyangl32: she i black
raspswirl05: You're friend also hasn't met me.
partyangl32: and she goes to your school
raspswirl05: I don't give a fuck of her race. She was born the same way I was.
raspswirl05: What school do I go to?
partyangl32: you were born down a street ally
raspswirl05: I was. Damn you know my secret.
partyangl32: you r 10 pounds of craup in a 5 pound bag
raspswirl05: I must be mutant crap if I've got the intelligence to know how to type this.
raspswirl05: But yeah, only a piece of crap would even talk to you in the first place.
partyangl32: yep raspswirl05: neat
partyangl32: yep i thought so
raspswirl05: I don;t have scum or anything like that on the bottom of my shoe. That's pretty gross. Do you hang out with all the bums?
partyangl32: know but you do
raspswirl05: You're making too much sense.
partyangl32: is it to much for you to handle
raspswirl05: Yeah. I'm about to die of laughter.
partyangl32: later looser
raspswirl05: Good bye, you worthiless fuckhead. Go kill yourself.
partyangl32: no thats what yourvplan is
partyangl32: i read my bible tonight
partyangl32: and i will pray you and let god help you
raspswirl05: God told me to let me run my own life and not let a book get in my way. I pity you. No wait, I don't.
partyangl32 signed off at 1:54:01 AM.